
Nordic appearance: what is it? Why Scandinavian women are better than Russian ones Scandinavian beauty of women

In anthropology, the Nordic small race is usually called the peoples living in the north of Europe: in the countries of Scandinavia, in England, partly in Holland and in the north of Russia. The same type is known as the “Scandinavian appearance type” or Northern European. And it is not surprising, because the word “Nordic” is based on the root “Nord” - north.


Men of Nordic appearance: Vikings of our time

Male appearance of the Nordic, northern type is in great demand today. And there are quite objective reasons for this. Our time is the time of business: strict, serious, enterprising people. This is exactly the feeling that typical Nordic faces evoke.

What does Nordic appearance mean? Its most indicative feature: an elongated, long skull, due to which a person looks concentrated and stern, even stern. This effect is further enhanced by a strongly protruding chin, a straight nose, and almost vertical cheekbones. One of the distinctive features is the convex back of the head.

As you understand, such a “message” serves as a great bonus, for example, when looking for a job or running your own business. Of course, in a fairly short time his merits will no longer be judged by his appearance, but by his deeds, but no one has canceled the importance of the first impression!

Nordic appearance of a woman: The Snow Queen

Girls of Nordic appearance often give the impression of fairies from a fairy tale: their beauty is cold, a little distant. This is partly due to very light skin and light hair. Partly, associations with the characters of Scandinavian folklore: fairies, elves and mermaids are evoked by their elongated faces, devoid of both cheeks and pronounced cheekbones.

Paradoxically, the appearance of a Scandinavian woman practically loses its masculine brutality, inflexibility and severity. Despite the fact that they are cold and do not give the impression of being soft, they are at the same time sophisticated, aristocratic, and gentle.

Nordic type of appearance: how to become what you want

Of course, Nordic appearance alone will not make a person beautiful: the face must be harmonious and proportionate, only then will all the features of Scandinavian appearance play on you.

Achieving harmonious features is not an easy task, because sometimes we ourselves don’t understand what doesn’t suit us in a face. It seems like if you look carefully: everything in itself is wonderful, but in general the appearance does not produce the effect that we would like.

What to do? As strange as it may seem, go to a plastic surgeon.

I live in Moscow, I speak English almost fluently, I love to travel and be interested in the differences in lifestyle in different countries. I realized that Scandinavians are preferable for me. Quite a few foreigners live permanently in Moscow. As a last resort, I am ready to move, although it is undesirable - I am a patriot of my country. So, here are 4 main advantages of Scandinavian women over Russian women:

1) They do not expect guardianship from men in one form or another, unlike most of us (to give flowers, give a hand, pay for a cafe, etc.). And don't think that I'm greedy. It's simply unfair to demand this from a man. I am a supporter of equality.

2) They calmly take the initiative in relationships first. It's funny to watch how our woman likes a man, but she doesn't dare to approach him first. You might think that she would be fined if she approached a man first... By the way, I recently learned that when the Clintons met, Hillary approached Bill first. I can take the initiative, but when they start asking you to do it by default, it starts to get stressful.

3) Scandinavian women, on average, are more relaxed than ours. It’s crazy to see how many of our women, faced with a common sauna for men and women, where it is customary to relax naked, either don’t go there at all, or try to relax in swimsuits, as an option, wrapped in a towel among naked people. Although I am not a nudist, I don’t like women who are very embarrassed about their body.

4) Scandinavian women, as a rule, remain fit in adulthood. Our women aged 50+ are completely overweight. I was on vacation in Sochi in August and saw a bunch of women in swimsuits. Among women 50-55 and older, those whose figure can be called 100% girlish, there are about five people out of a hundred! And I don’t want to see the same thing happen among my peers in 20 years. Although, it is possible that my generation will not let itself go like this again. I know that now many women will try to turn the tables by starting to talk about how many pot-bellied men we have. I'll stop this. A few years ago I saw statistics on the Rosstat website, so 10% of men and 24% of women are obese in Russia.

Russian women, together with British women, are the fattest in Europe. By the way, in most other European countries, there are slightly more obese men than obese women. And only in our country there are 2.4 times more obese women than obese men.

And I advise other men to think about marriage with Scandinavian, German, and Dutch women. As practice shows, in Russia, on average, men are much more ready for fully equal partnerships than women. And this is not just my opinion - I’ve heard about the same thing from professional psychologists.

I foresee objections that Scandinavians, unlike ours, will not carry the entire house on themselves. Firstly, I don’t shy away from homework and am ready to sit with the child. Secondly, I repeat, in Russia, men on average are more ready for completely equal relationships.

P.S. If anyone says that I have nothing to interest a Scandinavian woman, then briefly about myself: 32 years old, two degrees, I know English almost fluently, I go in for sports, lead a healthy lifestyle, I practically don’t drink alcohol.

Much in nature is built on contrasts, and just as winter and summer are equally beautiful, it is also difficult to judge the beauty of women with different types of appearance. Representatives of the East have their own charm, but “cold” girls with a Scandinavian appearance are not without a twist. Both are beautiful in their own way and have characteristic features that loudly declare the origin of their owner.

Today we will talk about women with a Scandinavian type of appearance and try to figure out why residents of the northern part of Europe are usually called “snow queens”.

Scandinavian type of appearance - specific features

Blue eyes and blond hair are a true gift of nature. Many representatives of the fair half dream of such data. But in order to get what they want, they have to spend hours in beauty salons and spend fabulous sums on cosmetics. At the same time, the end result does not always justify the effort and money spent. Whether it’s the case of women with a Scandinavian type of appearance, nature generously rewarded them. "The Snow Queen" will be given out:

  • blue, gray or green eyes;
  • light hair: white, yellowish, less often golden with a reddish tint;
  • not prominent cheekbones;
  • narrow nose and poorly defined lip line;
  • very thin skin with a soft pink tint.

Girls of Scandinavian appearance are usually tall and slender, so the problem is not relevant for them. It is also worth noting that “snow queens do not like” the scorching sun. When exposed to sunlight, their skin quickly turns red and burns.

Girls of Scandinavian appearance can highlight their natural charm and beauty by wearing clothes in rich blue, dark blue and black shades. A riot of colors in makeup is also not welcome; it is enough to place one emphasis on the lips or eyes - and a flawless makeup is ready.

To have a clearer idea of ​​what representatives of the Nordic race look like, take a look at the photo of Michelle Pfeiffer or Cameron Diaz. Their appearance is a vivid example of a typical Scandinavian appearance, with all the characteristic features.

The Nordic beauty of Swedish women is usually fair skin, blue eyes and blond hair. There is a lot to learn from Scandinavian women with truly angelic features. How exactly do Swedes differ from us?

1. Emphasize natural beauty with makeup

Swedes hate makeup that can be seen on the skin. This list also includes false and extended eyelashes, nails and hair. That's why . The foundation perfectly matches the skin tone; shadows cannot be darker than three shades from the natural shade. Everything shiny and colorful can only be found among the youngest Scandinavians, who are still at the experimentation stage.

2. They are proud of their wrinkles.

Swedes have absolutely no fear of age-related changes - this is their upbringing. Like many foreign women, Swedes are sure that every stage of life has its own joys, as well.

Moreover, cosmetologists believe that the wrinkles of Scandinavian and Russian girls are different. Swedish women are left with imprints of facial expressions of happiness, but for us, unfortunately, they are imprinted with sadness, anxiety and excitement.

3. Cleanse the skin with steam, not scrubs.

Swedes do not like peelings and scrubs, believing that in this way the skin loses its protection in the form of subcutaneous sebum. That is why they try to remove keratinized particles only by steaming. Most often, you hold your face over a sink with a stream of hot water, after which you apply the famous homemade Swedish mask: egg yolk and honey. It gives Scandinavians the coveted elasticity of their skin. If you want to repeat it, then remember - the mask is only suitable for those girls who do not have capillaries on their faces. Honey is also quite a strong allergen.

4. Drink a lot of water

No, we will not talk about wine, but about the healing power of the simplest drinks - water, herbal tea and lemonade. By the way, Swedes make their own lemonades: they pour chopped fruit with sugar-free water.

Due to climatic conditions, Swedes drink large amounts of liquid per day. Therefore, they can often be seen with beautiful bottles (which have now become very popular in Russia) in the summer and with small thermoses in the winter.

5. Watch your menu

Children in Sweden are protected from fast food, which is why there are practically no overweight people here. To protect their naturally delicate skin (fair skin is one of the most sensitive), Swedes try to consume large amounts of omega-3 and omega-6 acids, which are found in fish and seafood. The fish menu in the family diet here prevails over meat. The second mandatory component of the Swedish diet is berries: cloudberries, blackberries and rose hips. They are used in the production of juices and even anti-aging liqueurs.

6. Create intrigue with clothes

In the literal sense of the word. After all, Swedes never expose themselves. Naturally, they are not alien to the general fashion, for example, crop tops and short shorts. But women always follow the golden rule of pairing short with tall or long.

In our Slavic view, fashionistas from Sweden, Norway and Denmark do not dress pretentiously, but even restrainedly; minimalism predominates in their style. That's what we thought for years. But is this really the case?

Fashion in modern Scandinavia

As mentioned above, by Scandinavia we will mean three countries at once: Norway, Sweden and Denmark. They have a similar climate and a similar cultural heritage, and therefore they dress in a similar way. At the moment, there is a bifurcation in fashion trends in Scandinavia: minimalism and eclecticism.
Before we move on to describing each of these destinations, let's remember the weather conditions in Scandinavia. It's mostly cold and humid there. This climatic condition is the reason why layering predominates in both minimalist and eclectic styles. Another factor influencing what Scandinavians wear is the presence of cobblestone roads. That is, you don’t really go out here in heels, which means you need comfortable shoes. Only in extreme cases do they wear heels; in everyday life, low-top shoes predominate.


This style implies the presence of a large number of prints. That is, flowers, polka dots, and stripes coexist in one outfit, and on all elements of the outfit, including accessories.
Girls love bright clothes. They wear it both in summer and winter. And this is understandable: their weather is worse all year round than in Southern Europe, which means you need to pamper yourself with bright, warm colors despite the climate.

In addition to simply combining bright colors in an outfit, Scandinavians boldly wear colorful things that we would not dare to do. Let's say - bright high socks, shoes of an unusual design, a bright dress with an eye-catching print. For fans of eclecticism in Scandinavia, this is very normal.

Since we're on the subject dresses, let's continue it. Girls from Scandinavia love midi dresses and wear them with low-cut shoes, often with sneakers, broggs, and loafers. Plus - with socks.

The common love of all Scandinavians - jackets. They wear them in huge quantities: fitted, with wide shoulders, long, short, printed and monochrome. The fabric is always dense, not flying. They are worn with all other components of the outfit, be it a long printed dress, or jeans, or low heels.

Another type of clothing that both fans of minimalism and eclecticism love is pantsuit. In general, a tendency towards masculinity is inherent in Scandinavians. They love to emphasize their femininity with contrast, which is created by either a fitted trouser suit or its oversized/exaggerated oversized counterpart. The latter is especially good in tandem with a medium heel.

Coats and raincoats wear it all the time. In terms of color, they like both muted tones and bright ones. If the top is bright, then girls try to choose colorful shoes and accessories - they are not afraid to experiment.

Socks- a special love of Scandinavians. If we can’t imagine where else to wear them except under sneakers, then in Scandinavia they know a lot about socks. They are worn:

  • with shoes;
  • with sandals;
  • with loafers;
  • with sneakers.

At the same time, socks can be completely crazy: with print, with lurex, transparent, insulated, high, low, etc.

If bags, then definitely bright. Even if the rest of the look is subdued, the bag will correct the situation. It should be flowery, multi-colored, large or small - it doesn’t matter, as long as it attracts attention.

A distinctive feature of the Scandinavian eclectic style is earrings. Often girls wear one large earring, displaying it for everyone to see, and their other ear is covered with hair. Such a massive earring will fit perfectly into the overall masculine look created by a trouser suit.


Girls who dress in this style do not want to attract special attention to themselves. For them, the most important thing is comfort and warmth. Their brightest color is milky., the rest are typical: black, white, gray, dark blue, brown.

Because of the cold, girls dress as warmly as possible, and this is multi-layering. So, with the shirt they will most likely wear a jacket, definitely socks, sneakers, jeans, a hat with a scarf and mittens.
Moreover, if we are talking about Scandinavian layering, then it looks stylish. Girls know how to dress so that all things are “friendly” with each other. Therefore, their shirt peeking out from under the jumper will stick out just enough to make the style legible.

Minimalist fashionistas love sweaters, often natural, more expensive, to really keep you warm, oversized - sometimes to the knee, shortened - to be worn with a men's shirt.

Love from trousers jeans. Moreover, for the winter they usually take brighter ones - blue or white.

Scandinavians prefer knitwear exclusively thick expensive knitwear— they are ready to invest in high-quality clothes that will last them for years. And because minimalist pieces are unobtrusive, they can be worn forever; people around will not pay attention to the fact that the girl wears the same thing.

Representatives of the minimalist clothing trend prefer sneakers and sneakers. The main principle of all northern European fashionistas is convenience. If a girl is uncomfortable in shoes or clothes, even the most fashionable ones, she will not wear them. What may seem strange, incongruous, surprising and even tasteless to us will be the most comfortable and suitable option for Scandinavians.

By the way, it was in Scandinavia that the fashion of combining sneakers with casual clothes and dresses arose. Let's thank them for this! That's all, in one of the following articles we will talk about French women.

Write out the line below that has "C=CC1C2[C-]([S+](C)O)C12".

/*
Calculated barriers (gas phase, no zero-point energy; closed-shell steps only; from a machine-learned potential)

**C=C(O)C/C(C)=N\O**

| product | barrier (kcal/mol) | kind |
|---|---|---|
| C[C@@]1(N=O)C[C@@]1(C)O | 44 ± 1 |  |
| C=C(C)NO.C=C=O | 54 ± 1 | loss of ketene |
| CC(=O)C/C(C)=N\O | 60 ± 1 | [1,3] hydrogen shift |

**O=NC(O)F**

| product | barrier (kcal/mol) | kind |
|---|---|---|
| N=O.O=CF | 38 ± 1 |  |
| O=C(F)NO | 44 ± 1 |  |
| F.O=CN=O | 52 ± 1 | loss of hydrogen fluoride |
| [O-]/[NH+]=C(/O)F | 55 ± 1 | [1,2] hydrogen shift |
| O/N=C(\O)F | 74 ± 1 | [1,3] hydrogen shift |
| O=NC(=O)F.[H][H] | 90 ± 1 | loss of hydrogen |

**C[C@@]1(O)C=CN=C(F)[C@@H]1N**

| product | barrier (kcal/mol) | kind |
|---|---|---|
| CC1(O)CC=NC(F)=C1N | 41 ± 1 | [1,5] hydrogen shift |
| C\C(O)=C/C=N\C(F)=C\N | 47 ± 1 | ring opening |
| C[C@@]1(O)C=CN2[C@H](F)[C@]21N | 52 ± 1 |  |
| C[C@]1(F)N=CC=C(O)[C@H]1N | 59 ± 1 | [1,5] shift of a group |
| C[C@@]12O[C@@H]1C=N[C@@H](F)[C@@H]2N | 68 ± 1 |  |
| C[C@]12CC=N[C@](F)(O1)[C@@H]2N | 71 ± 1 |  |
| N[C@@H]1[C@]2(O)CC=N[C@@]1(F)C2 | 79 ± 1 |  |

**C=C(C)CSCN**

| product | barrier (kcal/mol) | kind |
|---|---|---|
| C=C(C)C.NC=S | 39 ± 1 |  |
| CC1(C)CSCN1 | 56 ± 1 |  |
| CC1CNCSC1 | 66 ± 1 |  |
| C=C(C)C=S.CN | 70 ± 2 | loss of methylamine |

**FC(F)(F)C1C=C1**

| product | barrier (kcal/mol) | kind |
|---|---|---|
| C#CCC(F)(F)F | 62 ± 1 |  |
| F.FC(F)=C1C=C1 | 88 ± 1 | loss of hydrogen fluoride |
| FC1C=CC1(F)F | 90 ± 1 |  |

**C=CCC1C=C1S(C)=O**

| product | barrier (kcal/mol) | kind |
|---|---|---|
| C=CC/C=C\C#S(C)=O | 27 ± 1 | ring opening |
| C=CCC1C=C1[S+]([CH2-])O | 51 ± 1 | [1,3] hydrogen shift |
| C=CC[C-]1C=C1[S+](C)O | 52 ± 1 | [1,4] hydrogen shift |
| C[S+]1OCC2CC3[C-]1C23 | 53 ± 1 |  |
| C.C=CCC1=CC1=S=O | 59 ± 2 | loss of methane |
| C=CC1C2[C-]([S+](C)O)C12 | 67 ± 1 |  |
| [CH2-][S+]1OCCCC2C=C21 | 75 ± 1 |  |
*/

| C=CC1C2[C-]([S+](C)O)C12 | 67 ± 1 |  |